9 Left Behind/Lyrical Monsoon/Skyway Avenue/Somewhere From Nowhere
August 16, 2013The Anvil, Bournemouth

Tonight we are at the Anvil to celebrate the release of a 3 track debut EP called “Lucky Louise” by Bournemouth’s 9 Left Behind. The band are part of a growing scene of Pop Punk bands in the area who take their influences from bands such as Blink 182, All Time Low, New Found Glory, Green Day and such like.
-- calculated results --
'''
Calculated relative energies of isomers, kcal/mol (gas phase, no zero-point energy; best shapes found; from a machine-learned potential, ±0.6 kcal/mol)

| isomer | energy |
|---|---|
| N#CCC(=O)/C=C\N | 0 |
| N#CC/C(O)=C/C=N | 7 |
| N#CC/C(O)=C\C=N | 19 |
| N#CCC1(O)C=CN1 | 36 |
| N#CC[C@]1(O)[C@@H]2CN21 | 52 |
| C=C=NC1C=C(O)N1 | 64 |
'''
9 Left Behind are a 3 piece who only formed recently in October 2012 and have so far played a handful of gigs around local venues. There are three support bands Lyrical Monsoon, Skyway Avenue and Somewhere From Nowhere provided to keep things moving until the headliners take to the stage.
Somewhere From Nowhere are a female fronted 5 piece pop punk band that have an age range of just 16-18. They formed early last year and have only a few live shows under their belt so far. As they nervously take to the stage a large crowd of fans file into the basement venue, immediately showing their support and positive encouragement. The band kick off with a cover of “All The Small Things” by Blink 182, the vocals sound really poor with Kaili and Jake struggling to put any real energy into this well known song. Despite this shaky start things improve and the band soon find their stride with some of their own material, “Living It Up” and the slower “I Guess This Is Goodbye” which both sound much better. The young band really impress with their musical skills on guitars and drums, with drummer Bailey especially showing he is a potential star of the future. The band end on a high with an energetic cover of Green Day’s “Holiday” which gets plenty of applause from the really supportive crowd.
Pasted in at this point: a table of results
____________
Addition, calculated barrier and reaction energy (gas phase, electronic energies; relative to separate molecules; closed-shell steps only; machine-learned potential, ±0.8 kcal/mol)

barrier, reaction energy in kcal/mol
CC(=N)NC=O.N/C=C(\F)PF>>C=C(NC=O)N[C@@H](N)[C@H](F)PF  43.8  -4.2
CCCS.FCC1C=CC1>>CCCS[C@H]1C[C@H](CF)C1  43.8  -28.4
CC/C=C/C1=COO1.OC=C=CS>>CCC(/C=C1\COO1)SC=C=CO  24.6  -23.3
C=CCCBN.NC(F)CO>>NBCCCCOCC(N)F  60.8  -10.9
FC1=CNNC1.S=C/C(Br)=C/Cl>>F[C@@]1([C@@H](S)/C(Br)=C/Cl)C=NNC1  14.3  -39.2
CCC1=C2CC12.COC(Br)C#N>>CO[C@@H](Br)C(=N)[C@@H](C)C1=C2C[C@H]21  90.0  -8.2
C1=CNCCC1.CNC1=C(F)C1>>CN[C@@H]1C[C@@]1(F)[C@H]1C=CCCN1  26.4  -48.0
CPC1(C)CS1.O=C=C=C(O)Br>>CP(/C(C=O)=C(\O)Br)C1(C)CS1  45.1  -38.6
CC(=O)C(=O)F.O=CC=C=C=S>>C=C(OC(=C=S)CC=O)C(=O)F  39.8  -9.9
FC1C=CSC1.O=C(O)C12[CH-][S+]1O2>>O=C(O[C@@H]1C[C@@H](F)CS1)C12[CH-][S+]1O2  24.9  -13.3
C/C(CCl)=N/P.C=C1CN2SC12>>C/C(CCl)=N/PC[C@@H]1CN2S[C@@H]12  36.1  -30.1
C=CC1(C)C=C1.CN1CC1=C=N>>CN1CC1(C#N)CCC1(C)C=C1  13.1  -64.5
C=C(S)C(O)Br.C=C1CN(O)C1>>C[C@@](S)(CC1=CN(O)C1)[C@@H](O)Br  35.3  -25.7
ClOC1=CC1.O=C1NCOO1>>O[C@@]1([C@@H]2C=C2OCl)NCOO1  33.8  -0.6
C#CC1C=C1.CCC(C)=N>>C=C(N/C(C)=C\C)C1C=C1  39.1  -32.0


Calculated reactions, lowest barriers found (gas phase, no zero-point energy; reactants and products apart; closed-shell steps only; from a machine-learned potential)

# C=NC(CCC)OCN
* CCC/C=N/C.NC=O, energy change -9.3 ± 0.6 kcal/mol, barrier 44.4 ± 0.6 kcal/mol
* CCCC1NCNCO1, energy change -7.8 ± 0.6 kcal/mol, barrier 53.4 ± 0.6 kcal/mol
* C/N=C/OCN.C=CC, energy change +12.6 ± 0.6 kcal/mol, barrier 55.7 ± 0.6 kcal/mol  (loss of propene)
* C=N.C=NC(O)CCC, energy change +18.1 ± 0.6 kcal/mol, barrier 55.8 ± 0.6 kcal/mol
* C=N/C=C\CC.NCO, energy change +16.7 ± 0.6 kcal/mol, barrier 66.3 ± 0.6 kcal/mol
* C=N/C=C/CC.NCO, energy change +16.6 ± 0.6 kcal/mol, barrier 67.1 ± 0.6 kcal/mol
* C[C@H]1CN[C@H](OCN)C1, energy change -14.6 ± 0.6 kcal/mol, barrier 93.0 ± 0.6 kcal/mol
# C=C=NC=O.OC#COCS
* C=C(/N=C\O)C(=C=O)OCS, energy change -62.8 ± 0.8 kcal/mol, barrier 3.1 ± 0.8 kcal/mol  (addition)
# COC(C)OC(=S)CN
* COC(C)SC(=O)CN, energy change -5.4 ± 0.6 kcal/mol, barrier 36.5 ± 0.6 kcal/mol  ([1,3] shift of a group)
* C=COC.NCC(=O)S, energy change +16.7 ± 0.6 kcal/mol, barrier 40.5 ± 0.6 kcal/mol
* CC=O.COC(=S)CN, energy change +11.0 ± 0.6 kcal/mol, barrier 58.5 ± 0.7 kcal/mol  (loss of acetaldehyde)
* COC(C)O.NC=C=S, energy change +33.9 ± 0.6 kcal/mol, barrier 80.5 ± 0.7 kcal/mol
* C=N.COC(C)O.[C-]#[S+], energy change +66.6 ± 0.6 kcal/mol, barrier 88.3 ± 0.6 kcal/mol
# C=CO[Si](C)(CC)C(=O)Br
* CC[Si@]1(C)O[C@H](Br)CC1=O, energy change -3.4 ± 0.7 kcal/mol, barrier 29.2 ± 0.7 kcal/mol
* C=[Si](CC)OC(C)Br.[C-]#[O+], energy change +37.9 ± 0.7 kcal/mol, barrier 62.7 ± 0.7 kcal/mol  (loss of carbon monoxide)
* C/C=[Si](/C)C(=O)Br.CC=O, energy change +68.2 ± 0.7 kcal/mol, barrier 66.0 ± 0.7 kcal/mol  (loss of acetaldehyde)
* C#C.CC[Si](C)(O)C(=O)Br, energy change +30.2 ± 0.7 kcal/mol, barrier 82.8 ± 0.7 kcal/mol  (loss of acetylene)
# C[C@H]1CN(N)[C@H](N)C1=O
* CC(CN=N)/C(O)=C\N, energy change +22.0 ± 0.6 kcal/mol, barrier 51.1 ± 0.6 kcal/mol
* CC(CNN)C(=O)C=N, energy change +15.5 ± 0.6 kcal/mol, barrier 56.7 ± 0.7 kcal/mol
* CC1=C(O)C(N)N(N)C1, energy change +6.2 ± 0.6 kcal/mol, barrier 79.1 ± 0.7 kcal/mol
# CN(N)C(=O)CCCO
* C=C(O)N(C)N.C=CO, energy change +47.4 ± 0.6 kcal/mol, barrier 74.7 ± 0.6 kcal/mol
____________
(end of the data)
Next up are Skyway Avenue, another pop punk combo who released their debut album “Comic Book Crush” earlier this year. The band have an air of confidence and chemistry about them. The band play a few cuts from the album which include the incredibly catching “Loser” and the equally infectious “Taking My Chances”, with a cover of New Found Glory’s “My Friend’s Over You” thrown in for fun. The barefoot player Joe Carter pulls some serious shapes while guitarist Phil Round pulls some really amusing faces during their performance. The band play a well rehearsed comfortable set which is sadly lost on most of the audience who are largely unresponsive throughout. The band’s music is just right although I feel there is some energy missing within their performance, possibly with a more responsive crowd things could have been different.
Tonight’s “wild card” amongst these pop punksters are Salisbury’s “Lyrical Monsoon” a band who absolutely nailed their performance at the O2 Academy in Bournemouth earlier this year during the local band showcase gig “Bandalism”. It is very hard to pidgeonhole their style, they take their influences from “Hip Hop” along with a zillion others from everywhere within the world of music. The band comprise of two frontmen Carl and Gavin who deliver fast paced vocals, backed by a live band of two guitars, bass and drums, with certainly no DJ decks. The band surprise the initially startled audience with some cleverly put together lyrics and some expertly played guitar work. Kicking off with “We Got The Funk” the lads sprout out some great lyrics backed by some seriously funky bass lines, this soon reels in the audience who by now seem to be getting really into the band’s very different vibe. The band have no set list and decide on stage what songs to play, depending on the audience. It all seems a little bit chaotic but somehow it works. Their audience are treated to some further original material including the working title of “Jordan’s Song”, which features some fine clean unrappped vocals from guitarist Jordan. There is a radical reworking of the Eurthymics “Sweet Dreams” which sounds so good done this way. The band despite their own reservations triumphed over a tough audience tonight with a performance that impressed even the toughest of critics.
As the clock ticks past 11pm it is time for the headliners to take the stage. The band have brought a sizeable crowd with them, including the inebriated guitarist from “Escapefrom 98” Lennon who becomes the whipping boy for tonight with various vocal exchanges. The band kick off with “Another Drink” and show their colours as a band heavily influenced by the sounds of bands from across the Atlantic. Their songs are mostly 2-3 minute fast paced tunes ‘that do exactly as it says on the tin!’ The three piece comprise of 5 string bassist Tom, along with very exuberant drummer Danny and frontman Dave, who should be put in front of a firing squad for sacrilegiously forgetting the words to legendary punk classic “Teenage Kicks”. The band comfortably provide plenty of energy and entertainment for the audience, but despite their best efforts fail to get any sort of movement going. A cover of Tom Jones “It’s Not Unusual” done punk pop stylee provides some fun entertainment before performing the lead track from the EP “Lucky Louise”, which is a fine track that packs a real punch. An encore is requested but the band decline, due to the venue curfew and the excessive heat onstage that has made them extremely thirsty; so the upstairs bar seems to be the place they are heading.
9 Left Behind Set List
Another Drink
Last Month
Easy Like Sunday Morning(Lionel Ritchie)
Drum Solo
Dammit(Blink 182)
Teenage Kicks(The Undertones)
Anti -Perspirant
Under Achiever
It’s Not Unusual(Tom Jones)
Lucky Louise
Band Links
Words, Pictures & Videos By Dave Chinery (Chinners).